
Tuesday, July 6, 2010


Today I am hanging out in my bedroom, it is the only room with air conditioning. It's going to be 100 degrees with high humidity today...According to, it is 94 degrees now, but feels like it'll get hotter...

____________
Calculated reaction energies (gas phase, electronic energies; products apart; ±0.6 kcal/mol)

{
  "reactant": "C=N/N=C(\\OP)C(C)C",
  "reactions_kcal_mol": [
    {
      "product": "C=[N+](P)/N=C(\\[O-])C(C)C",
      "reaction_energy": 6.2,
      "type": "[1,4] shift of a group"
    },
    {
      "product": "C=[N+](/N=C/C(C)C)P[O-]",
      "reaction_energy": 2.2
    },
    {
      "product": "C/N=N/[C@]1(OP)C[C@H]1C",
      "reaction_energy": 19.9
    }
  ]
}

---

{
  "reactant": "C[C@]1(S)C[C@@H](F)C1=O",
  "reactions_kcal_mol": [
    {
      "product": "C[C@]12C[C@@H](F)[C@@]1(O)S2",
      "reaction_energy": 6.9
    },
    {
      "product": "C=C(C)S.O=C=CF",
      "reaction_energy": 38.6,
      "type": "retro-[2+2] cycloaddition"
    },
    {
      "product": "CC1(CCF)SC1=O",
      "reaction_energy": -6.3
    },
    {
      "product": "C[C@]1(C(=O)S)C[C@H]1F",
      "reaction_energy": -2.0
    },
    {
      "product": "CC1(S)C=CC1=O.F",
      "reaction_energy": 10.2,
      "type": "loss of hydrogen fluoride"
    },
    {
      "product": "CC(=S)C(=O)C(C)F",
      "reaction_energy": -7.2
    },
    {
      "product": "C=C(S)CC(F)C=O",
      "reaction_energy": 0.5
    }
  ]
}

---

{
  "reactant": "CON(S)/C(Br)=C(\\C)SO",
  "reactions_kcal_mol": [
    {
      "product": "C=O.CC(SO)/C(Br)=N/S",
      "reaction_energy": -31.6,
      "type": "loss of formaldehyde"
    }
  ]
}


Lowest calculated barriers found (electronic energies, gas phase; products apart; closed-shell steps only)

Reactions of C=C(C=N)O/C(C)=C/C(C)=O
1. C=C=CC(C)=O.CC(=O)C=N; ΔE = +18.1 ± 0.8 kcal/mol; Ea = 58.6 ± 0.8 kcal/mol
2. CC#CC(C)=O.CC(=O)C=N; ΔE = +19.5 ± 0.8 kcal/mol; Ea = 59.5 ± 0.8 kcal/mol
3. CC(=O)/C=C(\C)OC1(C)C=N1; ΔE = +17.0 ± 0.8 kcal/mol; Ea = 65.1 ± 2.1 kcal/mol
____________

So excuse the craptastic pictures, as I took them on my bed...

I love buttons. When I was younger, my mom had a button tin. It was a sky blue with big yellow sunflowers on it. I played with it all the time. I ran my hands through the buttons, I sorted them, I picked out buttons to use on the clothes I made my dolls (out of old socks!)

I didn't have a button tin until last year. Now I have three places I put my buttons. I have a big plastic thing that I've used for several years. It lets me sort the buttons into colors/groups (i.e. baby buttons). Then I started putting them into a Christmas tin last year (I'm a big fan of Santa and it looks like a vintagey type Christmas tin) Then I found a jar that I loved and it sat empty for awhile, now my higher end buttons go in there....

I also bought a book last week to make button jewelry. There are some great ideas in there and it was only $2.00 clearance at Borders. I also found little packets of colored buttons at Michael's for $1 a piece. How cool!

There is a great children's book I bought a couple years ago called The Memory String. It has buttons has a central theme. It's also by one of my favorite children's authors.

Now back to the bedroom, where I have my netbook, but it's a little slow to load pictures and blog. So I ventured into the sweltering heat of the computer/yarn room to blog today! Enjoy!


  1. Try to stay cool! That book looks great. Great find and a great bargain.

  2. blimey that is hot!! I love buttons too... and my mum had a button tin when i was a kid :)

  3. I love buttons too. I have just started to collect them.

    Try to stay cool. It is hot over here at the moment but nothing like the heat you are having. I find it very difficult to knit in this weather.

The text is interrupted here by a table of results:
/*
Loss of water: 25 computed examples (gas phase, electronic energies; closed-shell steps only)

(barrier; kcal/mol)
O/C=C/C1C=CCN1O → O.O/C=C/C1=NCC=C1: 57.4 ± 0.7
NCC(=O)CC(O)Cl → NCC(=O)/C=C/Cl.O: 67.2 ± 0.6
CSCC(=O)CC(O)CC(=O)O → CSCC(=O)/C=C/CC(=O)O.O: 61.3 ± 0.8
CCN(CC)CC(C)O → CCN1CCC(C)C1.O: 103.7 ± 2.1
O/C=C/C1C=CCN1O → O.O/C=C/C1C=CC=N1: 57.4 ± 0.6
OCC1CNN1 → C=C1CNN1.O: 77.8 ± 0.4
C#CCC(=O)CCO → C#CCC(=O)C=C.O: 57.2 ± 0.3
CC#CCC(=O)CC(O)NC(C)=O → CC#CCC(=O)C/C=N/C(C)=O.O: 61.1 ± 0.9
CC(=O)NC(O)CC(=O)CBr → CC(=O)/N=C/CC(=O)CBr.O: 58.3 ± 0.8
NCC(=O)CCO → C=CC(=O)CN.O: 57.3 ± 0.5
C=CCC(O)CC(=O)CS → C=C/C=C\CC(=O)CS.O: 76.7 ± 0.7
CSCC(=O)CC(O)CC(=O)O → CSCC(=O)CC(O)C=C=O.O: 82.5 ± 0.8
CCC(=O)CC(O)C=O → CCC(=O)/C=C/C=O.O: 61.3 ± 0.4
O=C(CCCO)CC(O)S → O.O=C(CC=S)CCCO: 35.6 ± 0.7
C/C=C(\S)ONC1(O)CC1 → C/C=C(\S)ON=C1CC1.O: 67.1 ± 0.7
CC1=C[C@H](O)C[C@H]1C → CC1=CC=CC1C.O: 65.1 ± 0.3
CCCC(N)(O)C=O → CCCC(=N)C=O.O: 58.0 ± 0.6
CC1=NCC1(C)N(O)S → CC1=NCC1(C)N=S.O: 38.7 ± 0.6
O=C(CBr)CC(O)[SiH3] → O.O=C(/C=C/[SiH3])CBr: 60.0 ± 0.6
CCOCC(O)S → CCOCC=S.O: 39.1 ± 0.5
CCCCCC(O)O → CCCCCC=O.O: 47.4 ± 0.3
C#CCC(O)CC(=O)CC(C)(C)C → C#CC/C=C/C(=O)CC(C)(C)C.O: 57.6 ± 0.5
O=C(COc1ccccc1)CC(O)O → O.O=C(/C=C/O)COc1ccccc1: 64.4 ± 0.6
CC(O)(Br)/C=C/C#N → CC(Br)=C=CC#N.O: 79.3 ± 0.6
CC(=O)CC(O)CF → CC(=O)C/C=C/F.O: 78.4 ± 0.6
*/

  4. i know, right?! this awful miserable sweltering scorching weather! i'm sitting in my bedroom in front of the a/c too, and daydreaming of fall.

Unrelated to the text above, a table of results:
'''
Calculated reactions, lowest barriers found (gas phase, no zero-point energy; products apart; machine-learned potential)

**N#Cc1ccc(CC(=O)CC(O)OC(F)(F)F)cc1**

| product | reaction energy (eV) | barrier (eV) | kind |
|---|---|---|---|
| N#Cc1ccc(CC(=O)CC=O)cc1.OC(F)(F)F | 0.57 ± 0.06 | 1.93 ± 0.06 |  |
| FC(F)F.N#Cc1ccc(CC(=O)CC(=O)O)cc1 | -0.02 ± 0.06 | 5.55 ± 0.10 |  |

**C#CC[C@H](O)CC(=O)C[C@H]1CO1**

| product | reaction energy (eV) | barrier (eV) | kind |
|---|---|---|---|
| C=C=C.O=CCC(=O)CC1CO1 | 0.82 ± 0.02 | 2.15 ± 0.02 |  |
| C=C=C.O=C(/C=C/O)CC1CO1 | 0.93 ± 0.02 | 2.42 ± 0.02 |  |
| C#CCC(O)CC(=O)/C=C/CO | -0.43 ± 0.02 | 2.44 ± 0.02 |  |
| C#CCC(O)CC(=O)CCC=O | -1.04 ± 0.02 | 2.70 ± 0.09 |  |
| O[C@H]1C=C=CO[C@H](C[C@H]2CO2)C1 | 0.91 ± 0.02 | 2.85 ± 0.02 |  |
| C=C1C[C@@H](CC(=O)C[C@H]2CO2)O1 | -0.26 ± 0.02 | 3.48 ± 0.02 |  |

**N#CCCC(=O)CCO**

| product | reaction energy (eV) | barrier (eV) | kind |
|---|---|---|---|
| C=C(O)CCC#N.C=O | 1.36 ± 0.03 | 1.83 ± 0.03 | loss of formaldehyde |
| N#CCCC1(O)CCO1 | 0.59 ± 0.03 | 2.30 ± 0.03 |  |
| N#CCC/C(O)=C/CO | 0.40 ± 0.03 | 2.45 ± 0.03 |  |
| C=CC(=O)CCC#N.O | 0.57 ± 0.03 | 2.75 ± 0.03 | loss of water |
| CCC#N.O=C1CCO1 | 0.59 ± 0.03 | 3.72 ± 0.03 |  |
| C=O.CC(=O)CCC#N | 0.86 ± 0.03 | 4.18 ± 0.03 | loss of formaldehyde |
| N=C=CCC(=O)CCO | 1.28 ± 0.03 | 4.20 ± 0.03 |  |

**C#CCC(O)CC(=O)Cc1ccco1**

| product | reaction energy (eV) | barrier (eV) | kind |
|---|---|---|---|
| C#CCC=O.C=C(O)Cc1ccco1 | 1.29 ± 0.02 | 1.92 ± 0.02 |  |
| C=C=C.O=CCC(=O)Cc1ccco1 | 0.83 ± 0.03 | 2.12 ± 0.02 |  |
| C=C=C.O=C(/C=C\O)Cc1ccco1 | 0.61 ± 0.03 | 2.18 ± 0.02 |  |
| C#CCC(O)C/C(O)=C\c1ccco1 | 0.34 ± 0.02 | 2.95 ± 0.03 | [1,3] hydrogen shift |
| C#CCC(O)CC(=O)C=C=C/C=C\O | 1.48 ± 0.03 | 3.69 ± 0.02 |  |
| C#CCC=O.CC(=O)Cc1ccco1 | 0.80 ± 0.02 | 3.99 ± 0.02 |  |
| C#CC.O=CCC(=O)Cc1ccco1 | 0.77 ± 0.02 | 4.10 ± 0.02 |  |

**CC(=O)C(O)CC(=O)CC(C)C**

| product | reaction energy (eV) | barrier (eV) | kind |
|---|---|---|---|
| C=C(O)CC(C)C.CC(=O)C=O | 1.40 ± 0.02 | 1.75 ± 0.02 |  |
| C=C(O)C(O)CC(=O)CC(C)C | 0.55 ± 0.02 | 3.22 ± 0.02 | [1,3] hydrogen shift |
| C.CC(C)CC(=O)CC=O.[C-]#[O+] | 0.95 ± 0.02 | 3.25 ± 0.02 |  |

**O=C(CF)CC(O)OC(F)(F)F**

| product | reaction energy (eV) | barrier (eV) | kind |
|---|---|---|---|
| C=C(O)CF.O=COC(F)(F)F | 0.89 ± 0.04 | 1.73 ± 0.04 |  |
| O=CCC(=O)CF.OC(F)(F)F | 0.59 ± 0.04 | 2.00 ± 0.04 |  |
| O[C@]1(CF)C[C@H](OC(F)(F)F)O1 | 0.49 ± 0.04 | 2.37 ± 0.04 |  |
| O/C(=C\C(O)OC(F)(F)F)CF | 0.35 ± 0.04 | 3.16 ± 0.04 | [1,3] hydrogen shift |
| O=C(CF)C(O)COC(F)(F)F | 0.40 ± 0.04 | 3.55 ± 0.04 |  |
| CF.O=C1CC(OC(F)(F)F)O1 | 0.78 ± 0.04 | 3.78 ± 0.04 | loss of fluoromethane |

**CSCC(=O)CC(O)CC(=O)O**

| product | reaction energy (eV) | barrier (eV) | kind |
|---|---|---|---|
| C=C(O)CSC.O=CCC(=O)O | 1.28 ± 0.04 | 1.95 ± 0.04 |  |
| C=C(O)CC(O)CC(=O)O.C=S | 1.73 ± 0.04 | 2.20 ± 0.04 |  |
| CSCC(=O)/C=C/CC(=O)O.O | 0.72 ± 0.04 | 2.66 ± 0.04 | loss of water |
| CSCC(=O)C/C=C/C(=O)O.O | 0.72 ± 0.04 | 2.66 ± 0.04 | loss of water |
| CSCC(=O)CC(C)O.O=C=O | -0.04 ± 0.04 | 3.56 ± 0.04 | loss of carbon dioxide |
| CSCC(=O)CC(O)C=C=O.O | 1.73 ± 0.04 | 3.58 ± 0.04 | loss of water |

**O=C(O)CCC(=O)CC(O)Br**

| product | reaction energy (eV) | barrier (eV) | kind |
|---|---|---|---|
| Br.O=CCC(=O)CCC(=O)O | 0.68 ± 0.03 | 1.46 ± 0.03 | loss of hydrogen bromide |
| C=C(O)CCC(=O)O.O=CBr | 1.08 ± 0.03 | 1.77 ± 0.03 |  |
| OC(Br)CC1=CCC(O)(O)O1 | 0.91 ± 0.03 | 2.24 ± 0.03 |  |
'''
(end of the data)

    buttons are so much fun; i used to have a big button tin that my kids loved to go through, back when i was sewing all their clothes. maybe i'll follow your inspiration and get it going again.

    stay cool!

  5. That book looks awesome! I always loved my grandma's button tin. Now I have tons of old buttons I can dig into when I need something for a project.

    Keep cool! It's just starting to heat up over here-- we're not used to it after such a cool, wet start to the summer!
